Liberty 2016 Update #2 - Fallout?

(simulation data from elsewhere)
Easiest reactions found, calculated (gas phase, electronic energies; relative to the pair in contact; products in contact)

**C1=CC1.[O-]O**

| product | barrier (kcal/mol) | reaction energy (kcal/mol) |
|---|---|---|
| OO.[C-]1=CC1 | 0.4 ± 0.2 | -3.8 ± 0.2 |
| [CH-]=CCOO | 27.2 ± 0.2 | -25.2 ± 0.2 |
| C=CCO[O-] | 39.5 ± 0.2 | -43.5 ± 0.2 |

**FC(F)(F)c1ccc(C2=CC2)cc1.[O-]O**

| product | barrier (kcal/mol) | reaction energy (kcal/mol) |
|---|---|---|
| FC(F)(F)c1[c-]cc(C2=CC2)cc1.OO | 5.2 ± 1.1 | 2.7 ± 1.1 |
| [CH-]=C(COO)c1ccc(C(F)(F)F)cc1 | 20.5 ± 1.1 | -27.2 ± 1.1 |

**CS(=O)(=O)C1=CC1.[OH-]**

| product | barrier (kcal/mol) | reaction energy (kcal/mol) |
|---|---|---|
| CS(=O)([O-])=C1C=C1.O | 13.3 ± 0.6 | 7.1 ± 0.6 |

**CC1=CC1.[OH-]**

| product | barrier (kcal/mol) | reaction energy (kcal/mol) |
|---|---|---|
| C[C-]1CC1O | 14.2 ± 0.2 | -10.3 ± 0.2 |
| [CH2-]/C(C)=C/O | 29.0 ± 0.2 | -22.5 ± 2.0 |

**CCC1=CC1.[OH-]**

| product | barrier (kcal/mol) | reaction energy (kcal/mol) |
|---|---|---|
| C[CH-]C1=CC1.O | 4.0 ± 0.2 | -6.1 ± 0.2 |
| CCC1(O)[CH-]C1 | 10.0 ± 0.2 | -12.6 ± 0.3 |
| O.[CH2-]C#CCC | 37.1 ± 0.3 | -24.2 ± 0.2 |

**C1=C(Oc2ccccc2)C1.[OH-]**

| product | barrier (kcal/mol) | reaction energy (kcal/mol) |
|---|---|---|
| OC1(Oc2ccccc2)[CH-]C1 | 7.8 ± 0.5 | -22.0 ± 0.4 |
| OC1C[C-]1Oc1ccccc1 | 10.7 ± 0.4 | -23.0 ± 0.4 |

**BrC1=CC1.[OH-]**

| product | barrier (kcal/mol) | reaction energy (kcal/mol) |
|---|---|---|
| OC1=CC1.[Br-] | 3.7 ± 0.3 | -76.0 ± 0.6 |

**COCC1=CC1.[OH-]**

| product | barrier (kcal/mol) | reaction energy (kcal/mol) |
|---|---|---|
| CO[CH-]C1=CC1.O | 3.8 ± 0.3 | -6.0 ± 0.3 |
| COCC1(O)[CH-]C1 | 13.8 ± 0.3 | -10.5 ± 0.3 |
| [CH-]=C(CO)COC | 29.5 ± 0.3 | -23.9 ± 0.3 |

Huge news this morning - UK Prime Minister David Cameron announces his resignation following the UK's historic vote to leave the European Union.
Ramifications for all of us, around the world.
In further news, Liberty has been put on probation.
For a year. Following last year's historic decision to allow Jack and Jill competitors to dance in TWO divisions, their own points level division - and also - a division above their own.
Read about it here.
We all know how this went from the point of view of the dancers - they LOVED it. Dancing "up" was thrilling, scary - the whole feel of the event was ramped up because of this. Dancers said it was the highlight of their year.
But how did it go from the point of view of the event director? And the WSDC Board? Was there fallout?
Yes. There was.
It was a rule infringement.
So Liberty is on probation this year! Meaning that John has to be a good boy! WSDC rules must be adhered to! Or else!
(One positive outcome from last year's experiment was that the Council now has RULES instead of the former GUIDELINES - cause how do you know when you're "breaking" a guideline?)
So. The "or else" part means that if rules are broken again this year, WSDC sanctioning will be revoked for 2017. No points.
That's not going to happen, of course. John wouldn't let dancers be penalized.
The motivation behind last year is that it's John's feeling an Event Director's job is to provide as many opportunities to compete - as many divisions where a dancer can be eligible - as can be squeezed into the schedule.
He feels it's wrong - especially for dancers who come from overseas, paying thousands of dollars for air fare and hotel - to give only one opportunity to compete all weekend. It certainly doesn't encourage international dancers to make the expensive trip to US events.
This year at Liberty you can compete for points in WSDC-sanctioned divisions; as well as in some non-sanctioned divisions also (like Sophisticated Jack and Jill) for which you won't receive points.
Liberty has always been open to persons of any gender dancing either lead or follow, encouraging dancers to register in whichever role they prefer, in any non-NASDE contest. Liberty has quietly been at the forefront of the "degender" movement since its inception.
John super regrets that Liberty cannot do again this year what was done last year, considering the outpouring of FANTASTIC feedback he received. He would love to. But - he's on probation - so is following the rules.
His recommendation is that you contact the WSDC and voice your opinion.
"You are the customer," says John. "The WSDC exists to serve you, to represent and advance your interests. The WSDC Board has no way of knowing what you want unless you email them and make your opinions known."

[a table of results, not part of this piece]
Calculated reactions, lowest barriers found (gas phase, electronic energies; relative to separate molecules)

reaction, reaction energy, barrier (kcal/mol)
F.Fc1ccc(C2=CC2)cc1 >> Fc1ccc(C2(F)CC2)cc1  -32.1 ± 0.8  40.2 ± 0.8
F.Fc1ccc(C2=CC2)cc1 >> Fc1ccc([C@@H]2C[C@H]2F)cc1  -31.0 ± 0.8  46.8 ± 0.8
F.Fc1ccc(C2=CC2)cc1 >> FC1(F)C=CC(C2=CC2)=CC1  11.3 ± 0.8  60.3 ± 0.8
F.Fc1ccc(C2=CC2)cc1 >> FC1=CC=C(C2=CC2)CC1F  19.1 ± 0.8  63.7 ± 0.8
F.Fc1ccc(C2=CC2)cc1 >> FC1=CCC(F)(C2=CC2)C=C1  25.8 ± 0.8  65.8 ± 0.8
F.Fc1ccc(C2=CC2)cc1 >> FC1(F)C=CC(C2=CC2)C=C1  19.2 ± 0.8  68.7 ± 0.8
F.Fc1ccc(C2=CC2)cc1 >> F[C@@H]1C=CC(C2=CC2)=C[C@H]1F  22.6 ± 0.8  70.5 ± 0.8
C=CC1=CC1.Oc1ccccc1 >> OC1=C[C@@H]2C=C[C@H]1[C@H](C1=CC1)C2  4.2 ± 0.5  34.4 ± 0.5
C#CCC1C=C1.CN=C=NSC >> C#CC[C@@H]1C[C@@H]1/C(N=C)=N\SC  -54.1 ± 0.8  22.4 ± 0.8
C#CCC1C=C1.CN=C=NSC >> C=NC(/C=C/CC1C=C1)=N\SC  -41.4 ± 0.8  29.6 ± 0.9
C#CCC1C=C1.CN=C=NSC >> C=N/C(=N\SC)C(=C)CC1C=C1  -42.1 ± 0.8  33.2 ± 0.9
C#CCC1C=C1.CN=C=NSC >> CS/N=C\N(C)C=C=CC1C=C1  -21.5 ± 0.8  49.9 ± 0.8
C1=C(Oc2ccccc2)C1.c1ccncc1 >> C1=C[C@@H]([C@H]2C=C2Oc2ccccc2)CN=C1  6.7 ± 1.1  44.3 ± 1.2

-----

Addition, calculated barrier and reaction energy (gas phase, electronic energies; relative to separate molecules; closed-shell steps only; from a machine-learned potential)

(barrier, reaction energy; kJ/mol)
CS(=O)C1=CC1.NN → C[S+](O)[C-]1CC1NN: 38 ± 2, -59 ± 2
BC.C1=C(c2ccco2)C1 → CBC1C/C1=C1/CC=CO1: 78 ± 3, -141 ± 3
CC(=O)C1=CC1.O=CO → CC(=O)[C@@H]1C[C@H]1OC=O: 87 ± 2, -175 ± 2
Br.C1=C(c2ccncc2)C1 → BrC1C=NC=CC1=C1CC1: 92 ± 9, -18 ± 3
NCC1=CC1.S → NCC1(S)CC1: 154 ± 2, -195 ± 2
CS.OCCC1=CC1 → CSC1(CCO)CC1: 159 ± 3, -198 ± 2
COO.NCC1=CC1 → COO[C@@H]1C[C@H]1CN: 173 ± 3, -178 ± 2
NO.[SiH3]C1=CC1 → NOC1([SiH3])CC1: 190 ± 2, -146 ± 2
BO.COC(=O)C1=CC1 → CO/C(O)=C1\CC1BO: 197 ± 3, -114 ± 3
C=CC=C.CN(C)C1=CC1 → C/C=C\CCN(C)C1=CC1: 206 ± 9, -93 ± 3
C1=C(c2cccs2)C1.CS → CSC1(C2=CC2)CC=CS1: 215 ± 9, 8 ± 3
C1=C(c2ccco2)C1.O=CO → O=C(O)C1(C2=CC2)C=CCO1: 218 ± 2, 4 ± 2
Br[BH-]1C=[O+]CC1.O=Cc1cccs1 → O/C=C1/SC=CC1C1C[BH-](Br)C=[O+]1: 257 ± 4, 20 ± 4
CCNC=O.N/N=C1C=C/1Br → C[C@@H](NC=O)[C@H]1C(Br)=C1NN: 263 ± 3, -112 ± 3
Cc1ccc(C2=CC2)cc1.F → CC1=CCC(F)(C2=CC2)C=C1: 266 ± 3, 104 ± 3

-----

[1,2] hydrogen shift: 12 computed examples (gas phase, electronic energies; closed-shell steps only; ±0.5 kcal/mol)

reaction energy, barrier in kcal/mol
C=C(C)C=C=CO → C=C(C)/C=C\[C]O: 35, 63
OCCB1N=CC2=C(O)C12 → OCC[BH-]1N=CC2=C1C2=[OH+]: 17, 26
O/C=C1\CC=CO1 → O/C=C1\CC[C]O1: 41, 66
CC1=[O+]COC1 → CC1C=[O+]CO1: 11, 29
C=NC12[BH2-][NH+]1N=CO2 → C=NC12[BH2-][NH+]1N[C]O2: 34, 76
CN1N=C(O)C1CN → C[N+]1=NC(O)[C-]1CN: 33, 58
CC1=[O+]COC1 → C[C-]1C[OH+]C=[O+]1: 72, 88
CCC1(C)C=NOC1 → CCC1(C)[C]NOC1: 34, 72
CC(F)C1=NCSC1 → CC(F)[C-]1CSC=[NH+]1: 36, 72
CC(C)(C)/C=N/S → CC(C)(C)/C=[NH+]/[S-]: 6, 49
C/C=C1\C[C@H](C)CO[C@H]1C → C/C=C1\C[C@H](C)[CH-][OH+][C@H]1C: 83, 97
C=NCC1OCCO1 → C=[NH+][CH-]C1OCCO1: 29, 72
Back to the piece.

So what's new at Liberty this year?
John's made a number of changes based on feedback:
- The schedule has been adjusted to allow for more social dancing.
- After ten years of Jack and Jill Prelims and Finals all completed by Saturday night, this year all Jack and Jill finals have been moved to Sunday. Feedback said it's too much for one day - we're too sweaty, too tired, too many clothing changes, too much sitting, too much for one day. So finals on Sunday.
(Note to you JJ competitors - Finals will be held Spotlight! Just you, in front of an audience and the entire global population watching you on TV. (Some divisions, if large, may be run as two-couple heats.)
- Also moved to Sunday: Juniors, and Pro-Am routines.
- No Opening Show this year. Two reasons: First, because schedule changes threaten to make Friday too packed; Second, because John doesn't want staff to be too overworked, between judging, teaching, competing, and performing - and especially considering that this year Dusseldorf was just last weekend and many staff are only flying in from Germany on Friday.
- Food trucks! Including a dessert truck also (he's working on it - waffles and ice-cream, frozen yogurt confections...)
- Saturday night, after Classic, John is providing a cake-dessert buffet - calling it "Let Them Eat Cake." (John wouldn't have said, but I will: this is coming out of his pocket.) He'd thought of doing this on Sunday but some people leave and he doesn't want anyone to miss it. Cake is important.)
- Breakfast again, free!, every morning (also provided by John) but this year it will be extended, to accommodate those attending early morning workshops. So 8:30 - 11am.
ALSO ...
- Free, no-commercial livestream; also broadcast in hotel guestrooms on Channel 75.
- Four teams!
- Based on feedback, they've brought back T-Shirts from two years ago cause better quality and cooler styles (2 new styles this year, 3/4 length for women, cool cuts)
And how is it to be NASDE? Last year Liberty gained NASDE status.
Many NASDE events are down in numbers this year - more choices, global financial squeeze, air travel security concerns, and more. I asked John if these things have affected Liberty's numbers.
So far so good, he says. Pre-registrations seem to be up from last year ...
And 18 Brasilians are registered! John negotiated a special rate with the hotel (it is SO expensive for them to get here!) because it's their first year and he wants it to be especially welcoming and wonderful for them. He's so happy they're coming! (me too, Brasilians make everything funner)
NASDE division registrations are decent - 8-10 Classic couples, 4-6 Showcase ...

What is Liberty's "Brand?"
I asked John - if you had to try to describe Liberty's "brand," what makes Liberty unique, would you say?
No hesitation. John comes from a corporate background so "brand" is something he's thought about.
He wants Liberty to be known as the event that TAKES CARE OF ITS CUSTOMERS.
Which is funny because I recently asked a group of "Internationals" (comprised of Europeans, Asians, and Brasilians) what the grapevine says about various events, and learned that Liberty is, in fact, known as "the event where you get taken care of." Those were the exact words used.
It's his professional career in corporate customer service that informs John. He gets what "customer service" means.
And he came up through the ranks, himself - Novice to Champion - earning his way the hard way.
John says that Event Directors who were never competitors themselves don't have a visceral understanding of what it feels like to be treated "like cattle" - herded here and there - like numbers through a turnstile. John does know what this feels like. He's experienced it himself.
John's fervent opinion is that an Event Director is there TO TAKE CARE of the dancers. He believes the whole feel of the event should be that, the whole atmosphere. You should walk in the front door of the hotel and be greeted with an attitude of hospitality, caring, and appreciation for your business. The Event Director should be there to serve you.
"When John Festa and I decided we wanted to do this we met with Charlie and Jackie and asked them, 'What is it that makes Grand Nationals so awesome? How can we do that with our new event? How do we make Liberty special?' "
"And we decided that this is what we want our product to be - that it's all about customer service. Competitors are spending too much money as it is on hair, makeup, costumes, choreography, music, coaching, practice, travel. So we wanted to SAVE dancers money, not add more expense. We wanted to make it as affordable as we could possibly manage."
"So that is Liberty's brand. Customer Service. Taking care of the dancer first. That is what Liberty is about."
"The tradition is that on Friday morning I take my team to breakfast for a last meeting before the event begins, to rally them. My "spiel" is all about customer service. I learned this from corporate - before an important sale I'd have a meeting and give my customer service talk: "Your answer to a customer should NEVER be "no." It should always be "yes" or "we'll make it happen" or "I'll look into this immediately." "And THANK YOU for your business!"
I asked John if money was no concern, what would he do? What's his biggest vision for Liberty?
He answered without blinking. "Oh that's easy. If money was no object, if I won the lottery, I would make Liberty FREE for everybody. Hotel, comps, everything. I'd hold it at the biggest most beautiful resort I could find."
"My ultimate goal is to find a way to provide a weekend event for dancers FOR FREE."
Who helps John with all the work to make this happen? Who deserves credit?
Barbara Jackson takes care of all media; Kim Hayden manages all volunteers; Anthony deRosa designed and maintains the beautiful, user-friendly website; and John consults with a small team of close friends on every decision, including, of course, co-founder John Festa always; as well as Thomas Hare (his partner.)

Calculated reaction energies (gas phase, electronic energies; products apart, ions in contact)

CC(N)(Br)N=O
→ Br.CC(=N)N=O: reaction energy +17.0 ± 2.0 kcal/mol
→ CC(N)=[N+]=O.[Br-]: reaction energy +24.4 ± 2.0 kcal/mol
→ C/C(N)=N\OBr: reaction energy +15.9 ± 0.4 kcal/mol

* * *

Calculated relative energies of isomers, kcal/mol (gas phase, no zero-point energy; best shapes found)

isomer,energy
CCC(S)/C(Cl)=N/C(=O)F,0.0
C/C=C/C(S)(Cl)NC(=O)F,1.9 ± 0.7
CC[C@H]1OC(F)=N[C@]1(S)Cl,10.6 ± 0.7
CCCO/C(F)=N\C(=S)Cl,22.1 ± 0.7
CC[C@H]1OC(F)=[NH+][C@]1([S-])Cl,31.3 ± 0.7

---

isomer,energy
COC1=NC2(CS2)SCC1,0.0
COC1=NC(C=S)SCC1,2.1 ± 0.7
CO/C(CC=S)=N/C=C\S,19.1 ± 0.7
COC(CC=S)/N=C/C=S,32.9 ± 0.7
COC(=C/CS)/N=C\C=S,33.2 ± 0.7

---

isomer,energy
CC(=O)C1=C(C)CN=N1,0.0
C=NN1C(C)=C1C(C)=O,66.1 ± 0.6
C=NN1C(=C)/C1=C(/C)O,69.1 ± 0.6

---

isomer,energy
CC1=CC(C)C(=O)C1,0.0
CC1=CC(C)C(O)=C1,10.1 ± 0.3
C/C=C/C(C)=C\C=O,18.3 ± 0.3
C=C(C)/C=C(/C)C=O,20.4 ± 0.3
C/C=C\C(C)=C/C=O,20.9 ± 0.3
C=C1C[C@]2(O)[C@@H](C)[C@H]12,48.1 ± 0.3

---

isomer,energy
C/C=C(CC)\C(Cl)=C\CNC,0.0
C/C=C(CC)/C(Cl)=C\CNC,2.2 ± 0.8
CCC1=C(Cl)[C@H](CNC)[C@@H]1C,4.0 ± 0.8

---

isomer,energy
CCC1=CC[C@](N)(Cl)[C@@H]1C=O,0.0
C/C=C1/[C@H]2C[C@](N)(Cl)[C@@H]1CO2,9.7 ± 0.8
CCC1=CCOC1CC(=N)Cl,9.9 ± 0.8

---

isomer,energy
N[C@]1(N[C@@H](O)F)CO1,0.0
NC(O)(/C=N/O)CF,20.2 ± 0.6
N=C(CO)C(F)NO,28.4 ± 0.6
N[C@]1([C@H](F)NO)CO1,39.2 ± 0.6

---

isomer,energy
CS(=O)(=O)C1COCO1,0.0
C=C(OCO)S(C)(=O)=O,8.4 ± 0.6
CS(=O)(=O)/C=C\OCO,10.3 ± 0.6
CS(=O)(O)=CCOC=O,25.6 ± 0.7
C=S(=O)(O)C1COCO1,47.3 ± 0.7
CS(=O)(O)=C1COCO1,54.4 ± 0.7
CS1(=O)=COCOCO1,55.4 ± 0.6
CS1(=O)(O)C2COC1O2,69.2 ± 0.7

---

isomer,energy
CC/C(N)=C(/CN)CCO,0.0
CCC(=N)C(CN)CCO,0.2 ± 0.7
CC[C@]1(N)NC[C@H]1CCO,10.2 ± 0.7

---

isomer,energy
C=C1C(=O)SC(C)N1C,0.0
C=C1SC(=O)C(C)N1C,0.0
Cc1sc([O-])c(C)[n+]1C,2.4 ± 0.6
C=C([S-])/[N+](C)=C(/C)C=O,42.3 ± 0.6
C[C]SC(=O)/C(C)=N/C,66.7 ± 0.7
CC#COS/C(C)=N/C,73.2 ± 0.7

* * *

Lowest calculated barriers found (gas phase, electronic energies; relative to separate molecules; ±0.4 kcal/mol)

reaction, barrier, reaction energy (kcal/mol)
CC(=O)CC1=CC1.CCO >> CCOC(C)(O)CC1=CC1  32.0  -11.8
CC(=O)CC1=CC1.CCO >> CCOC1(CC(C)=O)CC1  39.2  -43.2
(end of the data)

Pro-Am Strictlys are being held as I write ...
Strictly Prelims (Novice, Intermediate, and Advanced) begin at 6pm, followed by SS finals.
At 9pm Rising Star, Allstar Strictly prelims and finals, and last tonight the NASDE Champions Strictly.
Watch it all here!
Leo The Lion - the famous MGM roaring Lion - was owned by Volney Phifer, one of the first animal trainers in movie history. Phifer could train lions to roar on cue, and in 1917 had Leo do that famous roar for MGM. Phifer married musician Eloise Page, and in 1932 settled down with Eloise, Leo and other animals on a 27-acre farm in Gillette, New Jersey on Morristown Road (a 30-minute drive from the hotel!!) where they boarded and trained animals working in New York City shows and circuses.
Leo died in 1938 (age 23, which is old for a lion,) and is buried, according to Phifer, “at the front corner of the house, with a white pine planted on top his grave so the roots'll hold down his evil spirits.”